Villages and Towns of Latehar Tehsil of District Latehar, Jharkhand

Latehar Teshil is a sub district administrative devision in Latehar District, Jharkhand India. Latehar teshil is one of the teshil of Latehar district Jharkhand. In Latehar Teshil there are 166 villages and 1 towns. Out of 166 villages in Latehar teshil in which Nawagarh is most populated village with population of 4059 and least populated village is Uparpochra having population only 0. There are 1 town in Latehar sub-district which lies in Latehar administrative devision. Most populated town in Latehar Teshil is Latehar (NP) with population of 26981.

Total population of Latehar teshil is 144495 as per Census 2011 Data. Sex ratio in Latehar teshil is 968 per 1000 male. Literacy rate in Latehar teshil is 61.8%.

Census Data of Latehar Teshil, India --Census 2011

Population Sex Ratio Literacy
144495 968 61.8%

Demographics details of Latehar Teshil

The population of Latehar sub district is 144495 people, among them about 73433 are male and 71062 are female. Total number of house holds in Latehar Teshil is 27057. Total Literates persons are 73006 in which total male literates are 43345 and female literates are 29661. Under the age of six years child population of Tijara tahsil is 26355, among them 13469 are boys and 12886 are girls.

Latehar Taluk Census 2011 Data

Description Census 2011 Data
Sub District NameLatehar
State NameJharkhand
District NameLatehar
Total Population144495
Total No of House Holds27057
Total Male Population73433
Total Female Population71062
0-6 Age group Total Population26355
0-6 Age group Male Population13469
0-6 Age group Male Population12886
Total Person Literates73006
Total Male Literates43345
Total Male Literates29661
Total Person Illiterates71489
Total Male Illiterates30088
Total Male Illiterates41401
Scheduled Cast Persons24241
Scheduled Cast Males12270
Scheduled Cast Females11971
Scheduled Tribe Persons30987
Scheduled Tribe Males30885
Scheduled Tribe Females30987

Latehar Rural/Urban Census 2011 Data

Description Rural Urban
Total Population 52068 0
Population (%) 36.03 % 0 %
Male Population 26952 0
Female Population 25116 0
Sex Ratio 932 0
Child Population (0-6) 4858 0
Child Sex Ratio (0-6) 959 0
Child Percentage (0-6) 18.27% 0%
Households in 7977 0
Literates 28499 0
Literacy % 66.97% 0%
Male Literacy 81.33% 0%
Female Literacy 51.47% 0%

Religon wise cesnus 2011 Data of Latehar Teshil

Religion Total Population Male Population Female Population Population % Literacy
Hindu 90675 46401 44274 62.75% 39.75%
Muslim 18576 9503 9073 12.86% 8.37%
Christian 2745 1360 1385 1.9% 1.7%
Sikh 12 8 4 0.01% 0.01%
Buddhist 76 41 35 0.05% 0.03%
Jain 2 1 1 0% 0%
Other religions and persuasions 31485 15676 15809 21.79% 11.59%
Religion not stated 924 443 481 0.64% 0.34%

Workers profile of Latehar Teshil

Latehar has 59532 population engaged in either main or marginal works out of them 35338 male and 24194 female population are working population. Full time workers in Latehar teshil are 23099 and 36433 are marginal (part time) workers.

Latehar Working Population ---Census 2011

Total Male Female
Total Workers 59532 35338 24194
Main Workers 23099 16561 6538
Main Workers Cultivators 6323 4217 2106
Agriculture Labourer 5907 3650 2257
Household Industries 729 513 216
Other Workers 10140 8181 1959
Marginal Workers 36433 18777 17656
Non Working Persons 84963 38095 46868

List of Town/City of Latehar Teshil as per Census 2011

List of Town/City of Latehar with Population, Sex Ratio and Literacy rate as per the Census 2011 data. Latehar is further divided into number of sub-districts which are administrative divisions in District.

# Town/City Population Sex Ratio
1 Latehar (NP) 26981 907

List of villages in Teshil-Latehar, District-Latehar, Jharkhand as per Census 2011

# Village Teshil Population
1 Nawagarh Latehar 4059
2 Dihi Latehar 2985
3 Demu Latehar 2808
4 Bhusur Latehar 2502
5 Tarwadih Latehar 2358
6 Dhankara Latehar 2197
7 Keru Latehar 2163
8 Zalim Khurd Latehar 2109
9 Munger Latehar 2095
10 Hethpochra Latehar 2052
11 Parsahi Latehar 2003
12 Sasang Latehar 1983
13 Nindir Latehar 1825
14 Manan Chotag Latehar 1764
15 Ichak Latehar 1707
16 Patratu Latehar 1660
17 Sabano Latehar 1576
18 Goa Latehar 1561
19 Hotwag Latehar 1513
20 Nawari Latehar 1373
21 Ichak Latehar 1364
22 Sisi Latehar 1345
23 Bendi Latehar 1312
24 Bajkum Latehar 1288
25 Baritu Jagir Latehar 1261
26 Sukri Latehar 1257
27 Korhas Latehar 1235
28 Tubed Latehar 1225
29 Pandepur Latehar 1164
30 Hundru Latehar 1149
31 Karhuma Latehar 1111
32 Peshrar Latehar 1081
33 Aragunde Latehar 1071
34 Murup Latehar 1066
35 Temki Latehar 1057
36 Kaima Latehar 1012
37 Udaipura Latehar 1006
38 Kulgara Latehar 936
39 Bingara Latehar 913
40 Ledhpa Latehar 912
41 Nareshgarh Latehar 909
42 Kundri Latehar 904
43 Nawadih Alias Kalyanpur Latehar 895
44 Sohdag Latehar 888
45 Kura Latehar 876
46 Kalyanpur Latehar 874
47 Sotam Latehar 869
48 Manjar Latehar 861
49 Largari Latehar 851
50 Hutar Latehar 844
51 Tupu Khurd Latehar 827
52 Patratu Latehar 797
53 Dugila Latehar 792
54 Godna Latehar 791
55 Durangi Kalan Latehar 789
56 Jareang Latehar 788
57 Muka Latehar 767
58 Mangra Latehar 760
59 Jagaldaga Latehar 756
60 Gurgu Alias Irgu Latehar 734
61 Durangi Khurd Latehar 720
62 Bariatunisf Aliasbariatukhal Latehar 705
63 Zalim Kalan Latehar 686
64 Ghutua Latehar 684
65 Patariachotag Latehar 669
66 Luti Latehar 651
67 Pakrar Latehar 645
68 Kinamanr Latehar 644
69 Reheldag Latehar 636
70 Patratu Latehar 636
71 Jalta Latehar 633
72 Upartola Latehar 631
73 Lundi Latehar 620
74 Hosir Latehar 604
75 Hesla Latehar 589
76 Obar Latehar 571
77 Richughutu Latehar 557
78 Chope Latehar 543
79 Churia Latehar 541
80 Orwai Latehar 535
81 Lohisini Alias Tulbul Latehar 527
82 Hethbera Latehar 525
83 Thakurpara Latehar 508
84 Bishunpur Latehar 504
85 Jer Latehar 502
86 Negain Latehar 501
87 Rehal Latehar 496
88 Batat Kalan Latehar 475
89 Sakwar Latehar 472
90 Nawadih Latehar 471
91 Hesla Latehar 470
92 Labarpur Latehar 468
93 Labarpur Latehar 467
94 Kudag Latehar 462
95 Narayanpur Latehar 461
96 Kend Latehar 459
97 Batat Khurd Latehar 457
98 Kone Latehar 446
99 Hethtola Latehar 436
100 Kodag Latehar 434
101 Semariatanr Latehar 430
102 Oden Latehar 411
103 Baridih Latehar 409
104 Orea Latehar 399
105 Murgidih Latehar 394
106 Ambajharan Latehar 391
107 Hartua Latehar 386
108 Marabar Latehar 383
109 Bamhan Herua Latehar 373
110 Ulgara Latehar 367
111 Sinjo Latehar 359
112 Manikpura Latehar 353
113 Harkha Latehar 347
114 Patuki Latehar 343
115 Jaram Latehar 337
116 Karmachuan Latehar 327
117 Mankeri Khas Latehar 324
118 Tupu Kalan Latehar 324
119 Semaria Latehar 317
120 Ichabar Latehar 315
121 Khairajagir Latehar 293
122 Turidih Latehar 290
123 Hesiklbar Latehar 287
124 Datam Latehar 282
125 Kolherua Latehar 276
126 Rehra Latehar 267
127 Patratu Latehar 266
128 Uparbesra Latehar 259
129 Matnag Latehar 250
130 Dumariatanr Latehar 243
131 Bhalugari Latehar 234
132 Nawadih Latehar 231
133 Salaia Latehar 225
134 Rehea Latehar 220
135 Dhobia Tharan Latehar 218
136 Lawagara Latehar 212
137 Gulariatanr Latehar 208
138 Mankeri Jagir Latehar 177
139 Bachra Latehar 171
140 Kumhar Latehar 167
141 Bisrampur Latehar 156
142 Panruka Latehar 147
143 Kothila Latehar 140
144 Beraini Latehar 137
145 Alagdiha Latehar 135
146 Kamo Alias Kumu Latehar 135
147 Salodih Latehar 132
148 Ghanghri Latehar 128
149 Baheratanr Latehar 123
150 Giri Latehar 112
151 Dubiahi Latehar 99
152 Khaira Latehar 88
153 Hethtoli Latehar 49
154 Jogiadih Latehar 47
155 Sukhal Katha Latehar 37
156 Mahuatoli Latehar 31
157 Matkhar Latehar 30
158 Ambatikar Latehar 30
159 Tinia Khar Latehar 13
160 Rehrahi Latehar 5
161 Nawadih Latehar 4
162 Pachamba Latehar N/A
163 Parwatanr Latehar N/A
164 Parahiatola Latehar N/A
165 Saraidih Latehar N/A
166 Uparpochra Latehar N/A


# Task
Copy the lines further down exactly.

# Data
<<<
Computed barriers and reaction energies (gas phase, no zero-point energy; products apart; closed-shell steps only; ±0.4 kcal/mol)

reactant: C=C=C(C)[C:1](C(C)C)([CH3:2])[OH:3]
product: C=C=C(C)[C:1](C(C)C)=[O:3].[CH4:2]
bonds: broken C1–C2, O3–H4; formed C2–H4
barrier: 86.6 kcal/mol
reaction energy: 3.8 kcal/mol

reactant: C=C=C(C)[C:1](C)([OH:2])[CH:3](C)C
product: C=C=C(C)[C:1](C)=[O:2].C[CH2:3]C
bonds: broken C1–C3, O2–H4; formed C3–H4
barrier: 86.9 kcal/mol
reaction energy: 6.8 kcal/mol
>>>

# Answer
Computed barriers and reaction energies (gas phase, no zero-point energy; products apart; closed-shell steps only; ±0.4 kcal/mol)

reactant: C=C=C(C)[C:1](C(C)C)([CH3:2])[OH:3]
product: C=C=C(C)[C:1](C(C)C)=[O:3].[CH4:2]
bonds: broken C1–C2, O3–H4; formed C2–H4
barrier: 86.6 kcal/mol
reaction energy: 3.8 kcal/mol

reactant: C=C=C(C)[C:1](C)([OH:2])[CH:3](C)C
product: C=C=C(C)[C:1](C)=[O:2].C[CH2:3]C
bonds: broken C1–C3, O2–H4; formed C3–H4
barrier: 86.9 kcal/mol
reaction energy: 6.8 kcal/mol